List of Friends schools

Friends schools are institutions that provide an education based on the beliefs and testimonies of the Religious Society of Friends, known as Quakers.

Friends schools vary greatly, both in their interpretation of Quaker principles and in how they relate to formal organizations that make up the Society of Friends. Most Friends schools are similar in their mission however: to provide an academically sound education while also instilling values of community, spirituality, responsibility and stewardship in their students.

Some institutions founded by Friends were never formally "Quaker schools." Some historically Friends institutions are no longer formally associated with the Society of Friends. Those that continue to call themselves "Quaker schools" may have formal oversight from a Friends yearly or monthly meetings (often called coming "under care of" a meeting), and others are governed by members of the Society of Friends and/or adhere to aspects of Quaker practice.

Because of the wide range of Friends, the branch (or branches) of Quakerism with which the school affiliates are included, and where applicable the Yearly, Quarterly or Monthly Meeting under whose care or governance the school is held is shown.

The following is a list of schools currently or historically associated with the Society of Friends, regardless of their current degree of affiliation:



  • Belize Friends School, Belize City, (formerly known as Belize Friends Boys School) supported by Friends United Meeting


Bolivian Friends have established several schools, which are supported from the United States by the Bolivian Quaker Education Fund.


Costa Rica

El Salvador

  • Instituto Teológico de los Amigos de El Salvador, San Salvador, El Salvador, a ministerial training institute under the care of Iglesia de los Amigos en El Salvador


  • Instituto Biblico Jorge Fox, San Marcos Ocotepeque, Honduras, a ministerial training institute under the care of Junta Annual Amigos de Honduras



  • Happy Grove High School, Hectors River, founded by Quakers, now operated by the Jamaican government


  • Friends School, Tokyo, Japan, founded by Quaker missionaries, now independent of specific meeting care, but run on Friends principles


All Quaker schools and yearly meetings in Kenya are affiliated with Friends United Meeting. Note that the Friends World Committee for Consultation counts, but does not name, many more Kenyan Friends schools than are listed here,



United Kingdom

Secondary schools

  • Ackworth School, near Pontefract, England; "founded in 1779 by John Fothergill on behalf of The Religious Society of Friends... the School Committee is still accountable to this body"
  • Bootham School, York, England (1822); majority of School Committee is appointed by Quakers in Yorkshire, formerly Yorkshire Quarterly Meeting
  • Breckenbrough School, near Thirsk, England (1934); residential school for boys with behavioral and emotional conditions; a "registered charitable trust school with a Quaker... trusteeship"
  • Friends' School Lisburn, Lisburn, Northern Ireland, founded in 1774, majority of trustees represent Ulster Quarterly Meeting
  • Leighton Park School, Reading, England; independent Quaker boarding and day school; founded in 1890 in part to replace Grove House School in Tottenham, London
  • The Mount School, York, England (1785), independent Friends school for girls, founded by Yorkshire Quakers
  • Sibford School, near Banbury, England (1842), independent Friends school
  • Sidcot School, near Weston-super-Mare, England, "founded in 1699 and administered on the Quaker principles of truth, integrity, respect, simplicity, equality, and sustainability". The current institution was (re)founded in 1808.

Non-Friends schools with Friends connections

  • St Christopher School, Letchworth, England, founded by Theosophists and never under care of the Society of Friends, but operated 1925–1980 by the Harris family, who were Quakers

Defunct Friends schools

  • Great Ayton Friends' School, England, founded as a school for students whose parents had been disowned by Friends meetings for "marrying out" of meeting, became a general Friends school after 1854, became formally disassociated with Friends in 1991 as "Ayton School," and closed in 1997
  • Newington Academy for Girls, Stoke Newington, then just north of London; founded in 1824 by William Allen
  • Stramongate School, Kendal, Westmorland (as it was then), operated 1698–1932
  • Wennington School, England, closed 1975
  • Wigton School, Brookfield, Wigton, England, closed 1984
  • Friends' School, Saffron Walden, England, (known as Walden School in 2016–17) the oldest Friends School, was founded in 1702, under the care of Britain Yearly Meeting which indirectly appointed the school's Board of Governors through the Friends' School Saffron Walden General Meeting The school closed at the end of the summer term, 2017.

Other institutions

  • Woodbrooke Quaker Study Centre, adult study centre for United Kingdom Quakers
  • Friends' Schools' Council, group established to support Quakers in education.

United States


Higher education

Secondary (high) schools

"Independent Quaker schools" are operated using Quaker principles and often include a majority of Quakers among trustees, but are not formally under care of a meeting.

Mary McDowell school, Brooklyn

Lower and middle schools

Note: This section lists schools with grades only below 9th grade. Schools including high school grades are listed above.

Study centers


  • Hlekweni Friends Rural Service, a training center outside Bulawayo, affiliated with Central and Southern Africa Yearly Meeting

How many lines below contain "N1CC1"?

/*
Loss of methane, calculated (gas phase, no zero-point energy; products apart; closed-shell steps only; from a machine-learned potential, ±3 kJ/mol)

(barrier, reaction energy; kJ/mol)
C=C/C(S)=C(\CCl)SC>>C.C=CC(=S)C(=S)CCl  257  69
CS/C=C(/N)Br>>C.N=C(Br)C=S  339  65
CC/C(Br)=C(/N)C(C)=O>>C.C/C=C(/Br)C(N)=C=O  375  152
C[C@@H](C#C[C@H](C)O)NN>>C.CC(C#CC=O)NN  396  55

-----

Isomers by computed energy, eV (gas phase, no zero-point energy; best shapes found; from a machine-learned potential)

isomer,energy
C/C=N/CC(=C=O)NC,0.00
C=NC(C)OC#CNC,1.58 ± 0.03
C=NC(C)O[C]/C=N\C,2.44 ± 0.03

isomer,energy
O=C(CF)CCl,0.00
O=CC(F)CCl,0.07 ± 0.02
OC(F)/C=C/Cl,0.11 ± 0.02
F[C@@H]1C[C@H](Cl)O1,0.35 ± 0.02
F[C@H]1OC[C@H]1Cl,0.58 ± 0.02
F[C@H]1O[C@H]1CCl,0.70 ± 0.02

isomer,energy
CC12CCCC1=CCO2,0.00
C=C/C(C)=C(\C)CC=O,0.44 ± 0.02
C=C/C(C)=C(/C)CC=O,0.47 ± 0.02
C=C(CC=O)/C(C)=C\C,0.50 ± 0.02
C=CC1(C)OCCC1=C,0.56 ± 0.02
C=C1C[C@H]2O[C@]1(C)[C@@H]2C,0.86 ± 0.02
C=CC(=C)C(=C)CCO,0.99 ± 0.02
C=C=C(C)C(=C)CCO,1.31 ± 0.02

isomer,energy
O=C1CSSC1=O,0.00
O=C1SS/C1=C/O,0.28 ± 0.02
O=CC1SSC1=O,0.36 ± 0.02
O=C1OCC12SS2,0.73 ± 0.02
O=C1SSC12CO2,1.25 ± 0.02
[O-]C1=C2CO[S+]2S1,2.57 ± 0.03
O=C(S[S-])C1=[O+]C1,3.23 ± 0.09

isomer,energy
CC1=NCCC1(N)ON,0.00
CC/N=C(\C)C(=N)ON,0.36 ± 0.03
C/C(=C(/N)ON)N1CC1,1.74 ± 0.03

isomer,energy
C=C1[C@H](CBr)CS[Si@H]1C,0.00
C=C(CBr)C(=C)[SiH](C)S,0.53 ± 0.03
C=C(CBr)[C@]1(C)S[Si@@H]1C,0.66 ± 0.03
C=C(CBr)[C@]1(C)S[Si@H]1C,0.69 ± 0.03
C[SiH](S)C1=C(CBr)CC1,0.74 ± 0.03
C=C(CBr)/C(C)=[Si](/C)S,1.32 ± 0.03

-----

Calculated reactions, lowest barriers found (gas phase, no zero-point energy; relative to the pair in contact; products in contact; closed-shell steps only; from a machine-learned potential, ±3 kJ/mol)

reaction, barrier, reaction energy (kJ/mol)
C=[N+]([O-])[O-].OB(O)C1=CC1 >> C=C(C=O)B(O)O.C=N[O-]  182  -190
C=[N+]([O-])[O-].OB(O)C1=CC1 >> C=N[O-].OOB(O)C1=CC1  280  167
N.c1ccc(-c2cccc[nH+]2)cc1 >> NC1C=CC=C(c2cccc[nH+]2)C1  279  81
C=[N+]([O-])[O-].CC(Cl)c1ccco1 >> C=Cc1ccco1.C=[N+]([O-])O.[Cl-]  113  -18
C=[N+]([O-])[O-].CC(Cl)c1ccco1 >> C=[N+]([O-])OC1C=CO/C1=C\C.[Cl-]  128  55
C=CC=[N+]([O-])[O-].F >> CC(F)C=[N+]([O-])[O-]  66  9
C=CC=[N+]([O-])[O-].F >> C=C/C=N/[O-].OF  294  241
*/

1